Working from home part 2

cropped view of cute bulldog sitting near girl using laptop
Working from home, fun, challenging, exciting, you name it, as we covered in the last post you can use Fiverr to sell your new work from home skills, but what if, you have not developed any skills yet. You are used to work with people, see people every day, having a boss, a manager or supervisor telling you what to do. In order to become a successful working from home professional you will need the skills sets to keep you clients happy.
The easiest skill you can pick at this time and economy are computer skills, there is a whole world of new skills available for free you, just visit the site and do a quick search “how to work as VA Virtual Assistant” or “how to make great spreadsheets in Excel”, virtual assistant is someone that can with little effort and investment make a difference on the day to day on a company, although this post is designed to help the worker, if you are project manager and you get familiar with Fiverr, you can have a team of 100 Fiverr staff at your finger tips, someone that can create quickly something you would need 2/3 hours of learning, plus special software to make it happen keep in mind.
I have used Youtube for many years and learned great tricks, about several tasks, even how to fix my bathroom sink, but if you want to become a good VA you will need some good Microsoft office skills, how about, now a Linkedin company, Lynda is an amazing site that even will give you a certificate after you complete the class. At the time of this writing, I have a free access to via the Public Library system of my City, check with your City if its offered, before that from previous employers the companies were paying for the access, usually a fee/ year, dont remember how much, but if you work for any fortune 500 company I am sure there is a program that will reimburse you for the cost.
Get familiar with Microsoft Office tools (will cover free tools on part 3) learn how to make a great looking spreadsheet in Excel, learn how to use Word, to generate a letter, get familiar with Calendars, project management is nothing more that organization, and the great thing about it, if that once someone uses your service, and they like they become repeat customers. Virtual assistants are great project managers.
Remember your computer or laptop is a machine that sooner or later will die on you, is not a matter of if, is when, and your clients do not want to know you lost your homework. So get familiar with Dropbox, Onedrive, Google Drive, any tool that will make it easier for you to share your work online with your customers, and when (yes when) you machine crashes, you can easily continue to provide a service.

[Request]
Write out the material below again, unchanged.

[Material]
=====
Calculated reaction path (gas phase, electronic energies; from a machine-learned potential, ±0.03 eV)

CC[C@](O)(OF)[C@@H](C)F → CCOC(=O)C(C)F.F (loss of hydrogen fluoride)

19
reactant, positions in Å
C 2.434 -0.237 -0.346
C 0.951 -0.378 -0.664
C 0.043 -0.109 0.526
O 0.290 1.172 1.013
O 0.454 -1.098 1.463
F -0.330 -0.852 2.659
C -1.448 -0.275 0.213
C -1.970 0.690 -0.822
F -1.652 -1.572 -0.237
H 2.650 0.754 0.046
H 3.016 -0.382 -1.253
H 2.757 -0.972 0.387
H 0.718 -1.370 -1.046
H 0.668 0.343 -1.430
H -0.127 1.244 1.877
H -2.003 -0.173 1.147
H -3.042 0.550 -0.937
H -1.777 1.714 -0.512
H -1.496 0.516 -1.786

19
transition state, 1.28 eV above the reactant
C 2.408 -0.430 -0.339
C 0.996 -0.823 -0.614
C -0.158 -0.047 0.638
O 0.197 1.173 1.022
O 0.357 -1.017 1.287
F -0.120 -0.281 3.004
C -1.568 -0.131 0.079
C -1.927 0.977 -0.875
F -1.728 -1.356 -0.541
H 2.469 0.606 -0.016
H 2.975 -0.531 -1.267
H 2.857 -1.069 0.415
H 0.777 -1.874 -0.734
H 0.493 -0.232 -1.381
H 0.381 0.973 1.989
H -2.203 -0.121 0.969
H -2.956 0.845 -1.202
H -1.829 1.939 -0.383
H -1.285 0.963 -1.755

19
product, -3.45 eV relative to the reactant
C 2.469 -1.008 -0.574
C 0.963 -1.013 -0.556
C -0.631 0.138 0.907
O -0.835 0.763 1.925
O 0.576 -0.342 0.669
F 1.138 1.179 3.654
C -1.786 -0.005 -0.074
C -1.848 1.179 -1.013
F -1.710 -1.181 -0.802
H 2.852 0.009 -0.605
H 2.822 -1.543 -1.454
H 2.860 -1.500 0.313
H 0.559 -2.020 -0.539
H 0.551 -0.484 -1.411
H 0.448 1.036 3.041
H -2.683 -0.062 0.538
H -2.703 1.070 -1.675
H -1.960 2.093 -0.434
H -0.944 1.252 -1.614

Bond lengths, start to saddle to product (Å; atoms in order): C2–C3 1.52, 1.87, 2.45; O4–H15 0.96, 1.00, 1.72; O5–F6 1.45, 1.93, 3.40; C2–O5 2.30, 2.02, 1.45; F6–H15 2.25, 1.69, 0.93


CN1[C@H](C(N)=S)C[Si@H]1C → C=N[SiH](C)C/C=C(\N)S

21
reactant, positions in Å
C 0.987 1.728 -0.189
N 0.225 0.509 -0.353
C 0.593 -0.671 0.446
C 1.788 -1.437 -0.086
N 2.035 -1.207 -1.377
S 2.632 -2.489 0.856
C -0.741 -1.474 0.310
Si -1.463 0.122 -0.362
C -2.557 1.096 0.782
H 2.032 1.571 -0.466
H 0.582 2.505 -0.834
H 0.969 2.093 0.844
H 0.801 -0.426 1.491
H 2.778 -1.700 -1.838
H 1.461 -0.534 -1.861
H -1.102 -1.868 1.255
H -0.648 -2.290 -0.403
H -2.088 0.123 -1.705
H -2.191 1.070 1.808
H -3.572 0.694 0.770
H -2.617 2.140 0.468

21
transition state, 2.28 eV above the reactant
C 1.265 1.617 -0.298
N 0.293 0.798 -0.716
C 0.173 -1.136 0.438
C 1.429 -1.425 -0.066
N 1.629 -2.113 -1.243
S 2.735 -0.699 0.743
C -1.170 -1.315 -0.205
Si -1.374 0.545 -0.362
C -2.027 1.281 1.221
H 2.105 0.783 0.276
H 1.967 1.959 -1.059
H 1.072 2.344 0.498
H 0.177 -0.770 1.457
H 2.505 -1.909 -1.695
H 0.846 -2.129 -1.875
H -1.878 -1.830 0.442
H -1.125 -1.822 -1.166
H -2.204 1.052 -1.479
H -1.493 0.913 2.098
H -3.085 1.042 1.343
H -1.937 2.368 1.205

21
product, 0.61 eV relative to the reactant
C 0.440 2.086 -1.092
N -0.128 0.996 -1.395
C 0.229 -1.397 0.818
C 1.474 -1.441 0.314
N 1.748 -1.460 -1.054
S 2.841 -1.674 1.409
C -0.998 -1.393 -0.046
Si -1.497 0.347 -0.508
C -1.926 1.352 1.002
H 3.560 -0.622 0.991
H 1.305 2.433 -1.658
H 0.118 2.736 -0.270
H 0.117 -1.347 1.891
H 2.728 -1.465 -1.276
H 1.233 -0.767 -1.583
H -1.829 -1.881 0.469
H -0.810 -1.953 -0.968
H -2.632 0.341 -1.455
H -1.100 1.361 1.713
H -2.793 0.918 1.503
H -2.176 2.383 0.752

Bond lengths, start to saddle to product (Å; atoms in order): C1–H10 1.09, 1.31, 4.63; N2–C3 1.47, 2.26, 3.28; S6–H10 4.31, 1.68, 1.34
=====

[Reply]
Calculated reaction path (gas phase, electronic energies; from a machine-learned potential, ±0.03 eV)

CC[C@](O)(OF)[C@@H](C)F → CCOC(=O)C(C)F.F (loss of hydrogen fluoride)

19
reactant, positions in Å
C 2.434 -0.237 -0.346
C 0.951 -0.378 -0.664
C 0.043 -0.109 0.526
O 0.290 1.172 1.013
O 0.454 -1.098 1.463
F -0.330 -0.852 2.659
C -1.448 -0.275 0.213
C -1.970 0.690 -0.822
F -1.652 -1.572 -0.237
H 2.650 0.754 0.046
H 3.016 -0.382 -1.253
H 2.757 -0.972 0.387
H 0.718 -1.370 -1.046
H 0.668 0.343 -1.430
H -0.127 1.244 1.877
H -2.003 -0.173 1.147
H -3.042 0.550 -0.937
H -1.777 1.714 -0.512
H -1.496 0.516 -1.786

19
transition state, 1.28 eV above the reactant
C 2.408 -0.430 -0.339
C 0.996 -0.823 -0.614
C -0.158 -0.047 0.638
O 0.197 1.173 1.022
O 0.357 -1.017 1.287
F -0.120 -0.281 3.004
C -1.568 -0.131 0.079
C -1.927 0.977 -0.875
F -1.728 -1.356 -0.541
H 2.469 0.606 -0.016
H 2.975 -0.531 -1.267
H 2.857 -1.069 0.415
H 0.777 -1.874 -0.734
H 0.493 -0.232 -1.381
H 0.381 0.973 1.989
H -2.203 -0.121 0.969
H -2.956 0.845 -1.202
H -1.829 1.939 -0.383
H -1.285 0.963 -1.755

19
product, -3.45 eV relative to the reactant
C 2.469 -1.008 -0.574
C 0.963 -1.013 -0.556
C -0.631 0.138 0.907
O -0.835 0.763 1.925
O 0.576 -0.342 0.669
F 1.138 1.179 3.654
C -1.786 -0.005 -0.074
C -1.848 1.179 -1.013
F -1.710 -1.181 -0.802
H 2.852 0.009 -0.605
H 2.822 -1.543 -1.454
H 2.860 -1.500 0.313
H 0.559 -2.020 -0.539
H 0.551 -0.484 -1.411
H 0.448 1.036 3.041
H -2.683 -0.062 0.538
H -2.703 1.070 -1.675
H -1.960 2.093 -0.434
H -0.944 1.252 -1.614

Bond lengths, start to saddle to product (Å; atoms in order): C2–C3 1.52, 1.87, 2.45; O4–H15 0.96, 1.00, 1.72; O5–F6 1.45, 1.93, 3.40; C2–O5 2.30, 2.02, 1.45; F6–H15 2.25, 1.69, 0.93


CN1[C@H](C(N)=S)C[Si@H]1C → C=N[SiH](C)C/C=C(\N)S

21
reactant, positions in Å
C 0.987 1.728 -0.189
N 0.225 0.509 -0.353
C 0.593 -0.671 0.446
C 1.788 -1.437 -0.086
N 2.035 -1.207 -1.377
S 2.632 -2.489 0.856
C -0.741 -1.474 0.310
Si -1.463 0.122 -0.362
C -2.557 1.096 0.782
H 2.032 1.571 -0.466
H 0.582 2.505 -0.834
H 0.969 2.093 0.844
H 0.801 -0.426 1.491
H 2.778 -1.700 -1.838
H 1.461 -0.534 -1.861
H -1.102 -1.868 1.255
H -0.648 -2.290 -0.403
H -2.088 0.123 -1.705
H -2.191 1.070 1.808
H -3.572 0.694 0.770
H -2.617 2.140 0.468

21
transition state, 2.28 eV above the reactant
C 1.265 1.617 -0.298
N 0.293 0.798 -0.716
C 0.173 -1.136 0.438
C 1.429 -1.425 -0.066
N 1.629 -2.113 -1.243
S 2.735 -0.699 0.743
C -1.170 -1.315 -0.205
Si -1.374 0.545 -0.362
C -2.027 1.281 1.221
H 2.105 0.783 0.276
H 1.967 1.959 -1.059
H 1.072 2.344 0.498
H 0.177 -0.770 1.457
H 2.505 -1.909 -1.695
H 0.846 -2.129 -1.875
H -1.878 -1.830 0.442
H -1.125 -1.822 -1.166
H -2.204 1.052 -1.479
H -1.493 0.913 2.098
H -3.085 1.042 1.343
H -1.937 2.368 1.205

21
product, 0.61 eV relative to the reactant
C 0.440 2.086 -1.092
N -0.128 0.996 -1.395
C 0.229 -1.397 0.818
C 1.474 -1.441 0.314
N 1.748 -1.460 -1.054
S 2.841 -1.674 1.409
C -0.998 -1.393 -0.046
Si -1.497 0.347 -0.508
C -1.926 1.352 1.002
H 3.560 -0.622 0.991
H 1.305 2.433 -1.658
H 0.118 2.736 -0.270
H 0.117 -1.347 1.891
H 2.728 -1.465 -1.276
H 1.233 -0.767 -1.583
H -1.829 -1.881 0.469
H -0.810 -1.953 -0.968
H -2.632 0.341 -1.455
H -1.100 1.361 1.713
H -2.793 0.918 1.503
H -2.176 2.383 0.752

Bond lengths, start to saddle to product (Å; atoms in order): C1–H10 1.09, 1.31, 4.63; N2–C3 1.47, 2.26, 3.28; S6–H10 4.31, 1.68, 1.34